Data:
'''
Partners for ClC1=CC1: lowest computed barriers found (electronic energies, gas phase; relative to separate molecules; from a machine-learned potential)

- formonitrile oxide → Cl[C@@]12C=NO[C@@H]1C2 (barrier 10.8 ± 0.5 kcal/mol, reaction energy -69.8 ± 0.5 kcal/mol)
- furan → Cl[C@@]12C[C@@H]1[C@@H]1C=C[C@H]2O1 (barrier 14.4 ± 0.6 kcal/mol, reaction energy -30.8 ± 0.6 kcal/mol)
- isoprene → CC1=CC[C@@H]2C[C@]2(Cl)C1 (barrier 15.8 ± 0.6 kcal/mol, reaction energy -73.7 ± 0.6 kcal/mol)
- vinyl alcohol → O=CCC1(Cl)CC1 (barrier 17.8 ± 0.5 kcal/mol, reaction energy -59.7 ± 0.5 kcal/mol)
- hydrogen bromide → Cl/C=C/CBr (barrier 22.8 ± 0.3 kcal/mol, reaction energy -53.9 ± 0.4 kcal/mol)
- phenol → O[C@]12C=C[C@H](C=C1)[C@@]1(Cl)C[C@@H]21 (barrier 22.9 ± 0.8 kcal/mol, reaction energy -20.4 ± 0.8 kcal/mol)

* * *

Calculated reaction path (gas phase, electronic energies; ±0.6 kcal/mol)

CC(P)S/C(O)=C\Br → CC=P.OC(=S)CBr

16
reactant, positions in Å
C 1.266 -1.396 -1.391
C -0.117 -0.779 -1.192
P -1.009 -1.674 0.156
S 0.033 1.059 -1.118
C -0.503 1.508 0.486
O -1.818 1.888 0.524
C 0.271 1.558 1.576
Br 2.071 1.050 1.626
H 1.876 -1.260 -0.498
H 1.175 -2.462 -1.598
H 1.782 -0.923 -2.225
H -0.718 -0.946 -2.088
H -0.253 -1.175 1.241
H -2.074 -0.766 0.339
H -2.020 2.230 1.401
H -0.111 1.883 2.533

16
transition state, 27.9 kcal/mol above the reactant
C 1.270 -1.404 -1.528
C -0.095 -0.952 -1.045
P -0.671 -1.710 0.453
S 0.081 1.151 -1.104
C -0.451 1.649 0.394
O -1.602 2.367 0.458
C 0.005 0.991 1.568
Br 1.886 0.719 1.771
H 2.004 -1.328 -0.728
H 1.219 -2.441 -1.856
H 1.613 -0.797 -2.364
H -0.857 -0.941 -1.819
H -0.373 -0.197 1.369
H -2.023 -1.298 0.325
H -1.729 2.677 1.362
H -0.427 1.306 2.513

16
product, 4.3 kcal/mol relative to the reactant
C 1.171 -1.723 -1.180
C -0.287 -1.544 -0.906
P -1.001 -1.945 0.556
S 0.331 2.088 -1.344
C -0.390 1.820 0.072
O -1.728 1.916 0.195
C 0.265 1.489 1.392
Br 2.126 1.046 1.305
H 1.701 -2.112 -0.312
H 1.317 -2.407 -2.016
H 1.618 -0.767 -1.458
H -0.879 -1.139 -1.719
H -0.234 0.628 1.835
H -2.325 -1.573 0.208
H -2.002 1.672 1.087
H 0.171 2.347 2.057

Changing bonds at start, saddle and product (Å; atoms numbered as listed): C2–S4 1.84, 2.11, 3.71; P3–H13 1.41, 1.79, 2.97; C7–H13 2.80, 1.26, 1.09
'''

Task:
How many lines further up contain "start"?

Answer:
1

Reading the Classic Book, The Mountains and Rivers 1
Tao, Yuan-ming (365-427 CE)
In May grasses and trees have grown.
The trees around my cottage are lush.
Birds rejoice to build their nests there.
I also love my home.
I have cultivated my fields and sowed my crops.
It is time again to read my books.
The blind alley with no traces of traffic
Impedes my old friends' carts from visiting me.
I enjoy filtering Spring wine
And gathering vegetables in my garden.
A light rain comes from the east.
A soft breeze accompanies the rain.
Having extensively read the stories of Emperor Mu-wang 2,
I browse through the pictures in The Mountains and Rivers 3.
I can reach any moment in history or any place in the universe
Simply by glancing at books.
If this is not happiness, then what is?
1 Zi-qi Zhong was able to appreciate Ya Bo's talent while listening to him
play the zither. When Bo-ya thought of Tai-shan Mountain, Zi-qi would tell him,
"Great! The mountain is as imposing as Tai-shan Mountain." When Bo-ya thought of
a river, Zi-qi would tell him, "Great! The music reminds me of the flow of a
mighty river." After Zi-qi Zhong died, Bo destroyed his zither and no
longer played it because Ya Bo thought there was no one who could appreciate his
musical talent. See The Spring and Autumn Annuals by Bu-wei Lü
[ca. 291-235 BCE]. It is said that the ancient melody, "Tall Mountains and
Flowing Water", in a book of music published in 1425 was composed by Ya Bo.
One may listen to this melody by visiting
Of the following two videos, the title of the first is "The River"; the title
of the second is "The River Flows Eastward":
2 The essay "The Biography of Xi Shu" in chapter fifty-one of The History
of the Jin dynasty says, "In 281, Bu-zhun, a native of Ji-jun County,
committed a grave robbery at either the mausoleum of King Xiang-wang [?-296
BCE]of the State of Wei or the mausoleum of King of An-li. He acquired scores of
wagons of bamboo books. One of them contained five stories of Emperor Mu-wang,
who reigned over China from 1001 to 946 BCE, of the Zhou dynasty. One story says
that Emperor Mu-wang traveled all over China and visited the creator as well as
the creator's mother."
3 The preface to The Mountains and Rivers, written by Xin Liu (ca.
50-ca. 23 BCE), Xiang Liu's (ca. 77-ca. 6 BCE) son, says, "During the Xia
dynasty (ca. 2070-ca. 1600 BCE), Emperor Yu divided China into nine states and
established taxes on farmlands; Bo-yi collected items according to their
categories and divided them into beneficial ones and harmful ones. The
Mountains and Rivers was the result of his research."